Well I think that at this point, only you know the desires of your heart. So ask yourself what are the desires of your heart. Because we know that God gave to us the desires which we have for anything in this life. So if God gave you the desires of your heart then you have to take a step towards them. The way that He will fulfill your desires for you is by you surrendering all and ask for His direction in everything. I don't think God would leave you hanging if you asked for Him to make happen what should happen to be within His will. You have not because you ask not.
You may not understand it, you may not be able to see how could such things happen. You may feel like how Abraham felt! Go where?! And do what?! (I'll tell you when you get there!) ...and Abraham trusted the Lord so he went on the journey. Abraham obeyed, and now has high standing in his new station!
The Lord says, pray without ceasing. That means every little thing talk about to him, and I kid you not you will begin to be able to hear Him.
Next comes a data listing. The page continues afterwards.
<<<
Computed reactions and their energies (gas phase, electronic energies; reactants and products apart; closed-shell steps only; from a machine-learned potential)

Start: CCC/C(C)=C/C(C)(O)Cl
1. CCC/C(C)=C/C(C)=O.Cl; energy change +18 ± 3 kJ/mol
2. C=C(O)/C=C(\C)CCC.Cl; energy change +69 ± 3 kJ/mol
3. C=C.C=C(C)CC(C)(O)Cl; energy change +95 ± 3 kJ/mol
4. C=C(/C=C(\C)Cl)CCC.O; energy change +65 ± 3 kJ/mol
5. C=C(/C=C(/C)Cl)CCC.O; energy change +60 ± 3 kJ/mol
6. CCCC(C)=C=C(C)Cl.O; energy change +109 ± 3 kJ/mol
7. C.C=C(/C=C(/O)Cl)CCC; energy change +95 ± 3 kJ/mol

---

Start: C[C@H]1C[C@@](C)(CO)[C@@H]1N
1. CC1=CC(C)(CO)C1.N; energy change +79 ± 3 kJ/mol
2. CCCC(C)(C=N)CO; energy change -26 ± 3 kJ/mol
3. C=O.C[C@H]1C[C@H](C)C1N; energy change +101 ± 3 kJ/mol

---

Start: CC[C@](C)(N=O)[C@@H](O)NN
1. CC[C@@]1(C)[C@@H](O)NNN1O; energy change -7 ± 3 kJ/mol
2. CCC(C)(N[O-])/C(O)=[NH+]\N; energy change +169 ± 9 kJ/mol
3. CCC(C)(/C=N/N)N=O.O; energy change +28 ± 3 kJ/mol

---

Start: C1CB2CNCC2O1
1. C1CC2CNCB1O2; energy change -122 ± 2 kJ/mol
2. C1=[NH+]C[B-]2(C1)CCO2; energy change -44 ± 2 kJ/mol
3. C=NCB1CCOC1; energy change +17 ± 2 kJ/mol

---

Start: BC(F)CC(C)C
1. CC(C)CCBF; energy change -231 ± 2 kJ/mol
2. BCC(C)CCF; energy change -12 ± 2 kJ/mol

---

Start: C=CCC(C)=N.OCOCNO
1. C=CCC(C)(N)OCOCNO; energy change -59 ± 4 kJ/mol
2. C=CCC(C)(N)N(O)COCO; energy change -67 ± 4 kJ/mol
3. CC(=N)CCCN(O)COCO; energy change -91 ± 4 kJ/mol
4. CC(=N)CC(C)N(O)COCO; energy change -102 ± 4 kJ/mol

---

Start: NC(=O)CSCCl
1. N=C(O)CSCCl; energy change +55 ± 2 kJ/mol
2. C=C(N)O.S=CCl; energy change +180 ± 2 kJ/mol
3. N/C(O)=C\SCCl; energy change +76 ± 2 kJ/mol
4. N[C@]1(O)CS[C@@H]1Cl; energy change +86 ± 2 kJ/mol
5. [NH3+]/C([O-])=C\SCCl; energy change +141 ± 2 kJ/mol
6. N.O=C=CSCCl; energy change +155 ± 2 kJ/mol
7. CSCCl.N=C=O; energy change +65 ± 2 kJ/mol

---

Start: C[Si](C)(C)C1C=C1C1CC1
1. C=C/C=C1\CC1[Si](C)(C)C; energy change -106 ± 3 kJ/mol
2. CC/C=C1C=C\1[Si](C)(C)C; energy change -34 ± 3 kJ/mol

-----

Computed reactions, easiest found (gas phase, electronic energies; products apart)

CNC(C)(S)CN

| product | reaction energy (eV) | barrier (eV) | kind |
|---|---|---|---|
| C[NH2+]C(C)([S-])CN | 0.54 ± 0.02 | 1.27 ± 0.02 | [1,3] hydrogen shift |
| CNC(C)=S.[CH2-][NH3+] | 2.97 ± 0.02 | 2.48 ± 0.02 |  |
| CNC(CN)CS | 0.14 ± 0.02 | 3.16 ± 0.02 |  |
| C=C(S)CN.CN | 0.89 ± 0.02 | 3.19 ± 0.02 | loss of methylamine |

* * *

C/C=C(/C)C(N)OC

| product | reaction energy (eV) | barrier (eV) | kind |
|---|---|---|---|
| C=O.CC/C(C)=C/N | 0.51 ± 0.02 | 1.88 ± 0.02 | loss of formaldehyde |
| C=C/C(C)=C/N.CO | 0.60 ± 0.02 | 2.37 ± 0.02 | loss of methanol |
| C=C/C(C)=C/OC.N | 0.63 ± 0.02 | 2.55 ± 0.03 | loss of ammonia |
| C/C=C/C.COC=N | 0.46 ± 0.02 | 4.23 ± 0.02 |  |

* * *

CC1=NCCN1C#CN

| product | reaction energy (eV) | barrier (eV) | kind |
|---|---|---|---|
| NC1[C]N2CCN=C2C1 | 0.06 ± 0.03 | 2.23 ± 0.03 |  |
| C=C=NCCN=C=CN | 1.04 ± 0.03 | 2.69 ± 0.03 |  |
| CC1=[N+](/[C-]=C/N)CC=N1 | 1.02 ± 0.03 | 2.91 ± 0.03 | [1,5] hydrogen shift |
| CC1=NCCN1[C]C=N | 0.43 ± 0.03 | 3.10 ± 0.03 | [1,2] hydrogen shift |
| C=C1NCCN1C#CN | 0.54 ± 0.03 | 3.15 ± 0.03 | [1,3] hydrogen shift |
| C/C=N\C(C)=N\C#CN | 0.52 ± 0.03 | 3.35 ± 0.09 |  |
>>>
The page goes on here.
God's word comes to us in two forms. The Logos which is the written word, and through Rhemas which is His spoken word. Like for example, you ever when reading your Bible, you read a verse or passage that just seems to speak to you? It sorta just jumps off the page at you and you can immediately relate it to a circumstance in your present life? My Brother, that is called receiving a Rhema from God. That is His still small voice that speaks to you.
And when you pray, remember that, prayer is not a monologue. That is to say, it is not a one sided conversation. Prayer is a dialogue, so when I pray, I pause and listen to whatever pops into my head. Might be words, might be a scripture, but it will make sense in your prayerful conversation. That is two ways God speaks. You must believe it.
Hard at first but gets easier and you eventually pick up on little things, like...that sounds like how the Lord talks, that's not how I think. It was God speaking. Lord help our unbelief.
To answer what my heart desires, I desire to go back to the states. I do not like it here really. I do not like to be around family because they are negative and do not feel comfortable going over their houses during their "religious holidays". They refuse to understand and say "it is okay, nothing bad will happen". But if they cannot do something because their religion says they cannot do it, they expect others to respect that. I will give you an example. I went to...i guess my nephew's? wedding party (I put ? because it is a distant relative. He is my cousin from my grandfather side) and my other cousin asked me if I wanted a beer. Seeing as nothing wrong with having one beer, I asked him to bring one and they did. After I finished, they insisted that I have another. Refusing because one was enough for me since I did not want to get drunk being a lightweight, being a bit chilly outside and seeing that the wedding party was outside, they insisted that I have another multiple times. Eventually they left me alone. However these things are what irritates me about this culture. I am sure that it is like that everywhere, however and thankfully, I never experienced that.
With that in mind, I also feel that maybe God called me here to build a church as well which is another conflict because I do not really want a business. I know I am here to serve God and in time, he will work with me on that, but that is where my heart is.
In reference about you talking about Rhema, yes, I have experienced it. I also used to wait and talk with God like you mentioned but stopped after posting a question on here and suggested against it, at least the reply did. I do not remember what I prayed about but I had asked the question which I got from a post on Quora and suggested that I ask who died for my sins since Satan cannot and will not acknowledge that. However, even with asking that question, he replied to the question and it was the wrong answer (from a demon or Satan).
I do not know how to transition this statement so I will just write it as my mind speaks to me lol. I believe I have laid everything on God's feet. At least the daily things and not things in the future i.e., career, courage, etc. Things that I am called to do once I am fit to do. I do not think I am fit now because I do not know how to love, full of anger, addicted to porn, etc. I believe these things are not Godly and how can I help them when I have troubles of my own that I cannot take care of. I am reminded of a story that I just watched yesterday where a Calvery pastor admitted to watching porn and commiting adultery on the story of Saeed, the Iranian that was imprisioned for being a Christian and accused of abusing his wife. I do not want to be that sort of Pastor.
In any case, I think it is best if I write down what I pray for. Again, I do not wait and seek the Lord after my prayer like I use to. I did have some luck with it before, but that does not mean it was proper. I believe I wrote a testimony here saying that the Lord spoke to me with why I am so angry because I had the same dream over and over again like the story of Jacob, the one that was imprisoned in Egypt and help the Pharaoh translate what his dream was. Here is my prayer through out the day:
10 am prayer
Heavenly Father, hallow be your name.
Except the offering of my spirt so that you may guard my heart (before I use to say "so that you may guard the inappropriate thoughts that are murderous and adulterous (Matthew 5:21 and 27) that come to my mind and guard my words so that I do not speak your name in vein or say any inappropriate words")
May your kingdom come
Next comes a table of results. The text continues afterwards.
=====
Calculated reactions, lowest barriers found (electronic energies, gas phase; products apart, ions in contact; closed-shell steps only; from a machine-learned potential)

{"reactant": "C=CC[C@@H](C)[C@@H](C)OC", "reactions_kcal_mol": [{"product": "C=CC.C=CC(C)OC", "barrier": 62.5, "reaction_energy": 23.4, "error": 0.4, "type": "loss of propene"}, {"product": "C.C=CC/C(C)=C/OC", "barrier": 90.8, "reaction_energy": 18.1, "error": 2.0, "type": "loss of methane"}, {"product": "CO[C@@H]1C[C@H](C)C[C@H]1C", "barrier": 91.1, "reaction_energy": -17.2, "error": 0.5}, {"product": "C[C@@H]1CCCCO[C@@H]1C", "barrier": 101.7, "reaction_energy": -19.1, "error": 0.4}]}

{"reactant": "CSCSCOC(C)=O", "reactions_kcal_mol": [{"product": "C=O.CSCSC(C)=O", "barrier": 53.2, "reaction_energy": 24.4, "error": 0.6, "type": "loss of formaldehyde"}, {"product": "C=S.CSCOC(C)=O", "barrier": 64.5, "reaction_energy": 27.1, "error": 0.7}, {"product": "C=[S+]COC(C)=O.C[S-]", "barrier": 74.0, "reaction_energy": 72.8, "error": 2.1, "type": "dissociation"}, {"product": "CS[C@@H]1SCO[C@]1(C)O", "barrier": 75.7, "reaction_energy": 6.6, "error": 0.7}, {"product": "C=[O+]C(C)=O.CSC[S-]", "barrier": 78.6, "reaction_energy": 71.8, "error": 2.1, "type": "dissociation"}, {"product": "C=C(O)OCSCSC", "barrier": 79.0, "reaction_energy": 28.7, "error": 0.6, "type": "[1,3] hydrogen shift"}, {"product": "CSC(SCO)C(C)=O", "barrier": 83.5, "reaction_energy": 10.0, "error": 0.6}, {"product": "C=C=O.CSCSCO", "barrier": 84.3, "reaction_energy": 38.0, "error": 0.6, "type": "loss of ketene"}]}

{"reactant": "CSCSCS(C)(=O)=O", "reactions_kcal_mol": [{"product": "CSCSC=S(C)(=O)O", "barrier": 61.9, "reaction_energy": 41.4, "error": 0.6, "type": "[1,3] hydrogen shift"}, {"product": "[CH2-][S+](C)SCS(C)(=O)=O", "barrier": 62.6, "reaction_energy": 36.6, "error": 0.6, "type": "[1,2] shift of a group"}, {"product": "C=S(=O)(O)CSCSC", "barrier": 66.2, "reaction_energy": 49.0, "error": 0.6, "type": "[1,3] hydrogen shift"}, {"product": "C=S(C)(=O)O.CSC=S", "barrier": 68.4, "reaction_energy": 59.1, "error": 0.6}, {"product": "CSC1SCS1(C)(=O)O", "barrier": 76.7, "reaction_energy": 56.5, "error": 0.7}, {"product": "CSSCCS(C)(=O)=O", "barrier": 80.8, "reaction_energy": -6.7, "error": 0.7}, {"product": "CCS(=O)(=O)SCSC", "barrier": 98.6, "reaction_energy": 0.9, "error": 0.7}]}

{"reactant": "N#CCSCc1cccs1", "reactions_kcal_mol": [{"product": "C=C=N.S=Cc1cccs1", "barrier": 53.4, "reaction_energy": 40.8, "error": 0.7}, {"product": "C1=CSC[C@@H]2SC=C[C@H]2N=1", "barrier": 67.1, "reaction_energy": 43.6, "error": 0.7}, {"product": "C=C1SC=CC1C#N.C=S", "barrier": 76.0, "reaction_energy": 48.5, "error": 2.1}, {"product": "N#C[C@@H]1SC[C@@H]2SC=C[C@H]12", "barrier": 89.3, "reaction_energy": 3.9, "error": 0.8}, {"product": "N#CCS/C=C1/C=CCS1", "barrier": 99.2, "reaction_energy": 14.8, "error": 0.7, "type": "[1,5] hydrogen shift"}]}

{"reactant": "C[C@@H]1CCS[C@H](N)O1", "reactions_kcal_mol": [{"product": "CC(CCS)OC=N", "barrier": 51.9, "reaction_energy": 8.4, "error": 0.6}, {"product": "CC(O)CCSC=N", "barrier": 59.8, "reaction_energy": 9.0, "error": 0.6}, {"product": "C=CCCSC(N)O", "barrier": 69.4, "reaction_energy": 16.5, "error": 0.6}, {"product": "C/C=C/CSC(N)O", "barrier": 76.3, "reaction_energy": 13.7, "error": 0.6}]}
=====
The text goes on here.
Use the offering of my spirit to accomplish your will that you have planned for me
2 pm prayer
I come to pray to ask for these blessing gifts:
I ask for a changed heart so that I may be led by the spirit and not the flesh.
Secondly, I ask that you give me the wisdom of forgiving others for their trespasses and wisdom of love.
Third thing that I ask for is the strengthened of my faith (have the capability to trust God when I do not see his works like how I am now).
[numbers from a calculation, not part of this article]
/*
Isomers, calculated energies in kcal/mol (gas phase, electronic energies; best shapes found; from a machine-learned potential, ±0.5 kcal/mol)

isomer,energy
O[C@H]1CSC[C@@H]1F,0.0
FC1CSCCO1,3.8
O=CCSCCF,13.3
O/C=C\SCCF,16.5
O/C=C/SCCF,20.6

-----

Computed reactant, transition state and product (electronic energies, gas phase; ±0.04 eV)

C#CCC1=CC1c1ccc(C#N)cc1 → C#CCC#CCc1ccc(C#N)cc1

23
reactant, positions in Å
C -0.30 -0.76 2.43
C -1.29 -0.57 1.62
C -0.15 0.39 1.46
C -2.60 -0.96 1.05
C -3.52 0.18 0.94
C -4.26 1.12 0.85
C 0.76 0.30 0.29
C 1.05 -0.93 -0.32
C 1.89 -0.99 -1.43
C 2.45 0.18 -1.94
C 3.32 0.11 -3.08
N 4.03 0.06 -4.00
C 2.17 1.41 -1.34
C 1.33 1.46 -0.24
H 0.19 -1.32 3.21
H -0.27 1.40 1.84
H -2.44 -1.38 0.06
H -3.05 -1.74 1.66
H -4.92 1.95 0.75
H 0.62 -1.84 0.07
H 2.11 -1.94 -1.90
H 2.61 2.31 -1.74
H 1.11 2.41 0.22

23
transition state, 2.48 eV above the reactant
C -0.83 -0.26 1.72
C -1.55 -1.29 1.77
C -0.00 0.83 1.29
C -2.85 -1.91 1.41
C -3.90 -0.91 1.20
C -4.76 -0.07 1.06
C 0.93 0.71 0.20
C 1.04 -0.46 -0.56
C 1.91 -0.53 -1.63
C 2.68 0.59 -1.98
C 3.58 0.53 -3.09
N 4.30 0.48 -3.99
C 2.57 1.77 -1.23
C 1.72 1.82 -0.15
H 0.04 -0.26 2.51
H 0.06 1.68 1.95
H -2.69 -2.48 0.49
H -3.16 -2.63 2.16
H -5.51 0.66 0.93
H 0.45 -1.33 -0.29
H 2.01 -1.44 -2.21
H 3.17 2.63 -1.50
H 1.64 2.73 0.43

23
product, -0.64 eV relative to the reactant
C -0.94 -0.21 1.46
C -1.95 -0.87 1.36
C 0.28 0.58 1.58
C -3.19 -1.64 1.24
C -4.37 -0.78 1.06
C -5.34 -0.09 0.92
C 1.16 0.54 0.34
C 1.25 -0.60 -0.44
C 2.09 -0.64 -1.54
C 2.85 0.48 -1.87
C 3.71 0.46 -3.02
N 4.40 0.43 -3.95
C 2.76 1.64 -1.10
C 1.92 1.66 0.01
H 0.86 0.23 2.43
H 0.01 1.62 1.79
H -3.11 -2.31 0.38
H -3.32 -2.26 2.12
H -6.19 0.54 0.80
H 0.65 -1.47 -0.19
H 2.16 -1.53 -2.15
H 3.34 2.51 -1.36
H 1.85 2.56 0.61

Changing bonds at start, saddle and product (Å; atoms numbered as listed): C1–H15 1.07, 1.18, 2.09; C2–C3 1.50, 2.67, 2.67; C3–H15 2.46, 1.64, 1.09

-----

Easiest reactions found, calculated (gas phase, electronic energies; products apart; from a machine-learned potential, ±0.3 kcal/mol)

Reactions of CC(=O)OC1C=C1

| product | barrier (kcal/mol) | reaction energy (kcal/mol) |
|---|---|---|
| C1=CC=1.CC(=O)O | 44.2 | 40.3 |
| C=C1O[C@@H]2C[C@@H]2O1 | 60.1 | -0.2 |
| CC1C=C1.O=C=O | 72.0 | -9.3 |
| C=C(O)OC1C=C1 | 73.6 | 25.1 |
| CC=O.O=C1C=C1 | 76.0 | 24.3 |
| C=C=O.OC1C=C1 | 76.3 | 39.7 |
*/
(end of the data)
Forgive me for my sins as I forgive my trespassers (I ask for forgiveness of what my sins are that day)
Father, you know that my flesh is stronger than my spirit. Therefore I ask that you not let me be tempted and ask that you deliver me from the evil one.
That is what I pray everyday. Any suggestions?